Thursday, June 29, 2006

ARGH! I forgot the title. This will have to suffice!

Today has been an even busier day... it began at 7am, which was not pleasant... with me having to get the boys (Adam and Oscar) up and ready for school... trust me, trying to activate a teenage boy and a sleepy six year old when you yourself want to crawl into a corner and snore away into eternity is not fun (Note: I do not actually, to my knowledge, snore... I was simply using at a plot device to jazz up the sentence). Anyway. This done, I pottered round the house, fed the dogs, cleared and cleaned dishes and dishwashers, put clothes in the wash, made beds, re-arranged a room, watered plants, walked dogs, checked ponies, watched wimbledon, watched film... by which time Adam arrived home from school and we continued re-arranging Oscar's and my bedroom.. which involved taking hundreds of books of a bookshelf, moving the shelf, then replacing the books. Then Oscar got home, and I cooked supper for him, and fed him. Then I cooked for Adam and myself, and ate (the supper, unsurprisingly). Then Kathy arrived home from College for the holidays. So I cooked supper for her. Then I watched some of the Andy Murray wimbledon match, whilst getting Oscar into his pyjamas. Then I put Oscar to bed. Then I watched more wimbledon. Then I came online, and here we are. Phew. Exhausting!

Ooooh... I also got my exam results today... Wooooo! 63% average. I am very pleased. Particularly at not having to do resits! Yay!

What else happened today... Oh yes. I turned into a mint. Courtesy of toothpaste, mint-scented shampoo and some scary little green men (which may or may not have been in my imagination) I am now a bonafide, glorified and petrified mint. Not a Polo though, far too traumatic.

I think that is all. Love etc, xxx (which, by the way, as expressed by some of my friends, is not my way of telling you all I've gone into the porn industry, okay! They are just kisses!)

(numbers from a calculation from elsewhere)
'''
[1,2] hydrogen shift: 6 computed examples (gas phase, no zero-point energy; closed-shell steps only; machine-learned potential)

(barrier, reaction energy; eV)
- COCC(C)/C=N/O → COCC(C)/C=[NH+]/[O-]: 2.48 ± 0.02, +0.48 ± 0.02
- CC1OC=CO1 → CC1O[C]CO1: 2.54 ± 0.01, +1.53 ± 0.01
- CC1=CCC(=C=N)C1=N → CC1=C([NH-])C(C#[NH+])C=C1: 3.25 ± 0.09, +2.08 ± 0.09
- C[C@H]1N=CC[C@@H]1F → C[C@H]1N[C]C[C@@H]1F: 3.41 ± 0.02, +1.45 ± 0.02
- C=NC/N=C/SN → C=NC/N=C/[SH]=N: 3.61 ± 0.02, +1.98 ± 0.02
- C=[N+]=[N-] → [CH][NH+]=[N-]: 4.65 ± 0.10, +3.87 ± 0.01


Lowest calculated barriers found (electronic energies, gas phase; products apart; ±3 kJ/mol)

Reactant: C#C/C=C1/NC(C)(F)NO1
Product: C#C/C=C1/NC(C)=NO1.F
Barrier: 128 kJ/mol
Reaction energy: -7 kJ/mol

Reactant: C#C/C=C1/NC(C)(F)NO1
Product: C#CCC1=NC(C)(F)NO1
Barrier: 257 kJ/mol
Reaction energy: -36 kJ/mol

Reactant: C#C/C=C1/NC(C)(F)NO1
Product: C#C/C=C1/[N-]C(C)(F)[NH2+]O1
Barrier: 274 kJ/mol
Reaction energy: 139 kJ/mol

Reactant: C#C/C=C1/NC(C)(F)NO1
Product: C=C=CC1=[NH+]C(C)(F)[N-]O1
Barrier: 304 kJ/mol
Reaction energy: 48 kJ/mol

Reactant: C#C/C=C1/NC(C)(F)NO1
Product: C#CC=C=NC(C)(F)NO
Barrier: 326 kJ/mol
Reaction energy: 95 kJ/mol
'''
-- end --

P.S. Also today made more progression with 'Pigeons for scarves' campaign, with the President of the group sending a letter to the LTA with regards to their reckless treatment of the pigeons at Wimbledon, namely Michael and Archibald. Hear, hear! Coo, Coo!


Tim aka 'pigeon boy' said...

glad to see you are supporting the cause! A very good blog i must say!

Andrew_tM said...

____________
Calculated reactions, lowest barriers found (gas phase, no zero-point energy; reactants and products apart)

reaction, reaction energy, barrier (kcal/mol)
O=C=C1SCCN2CCC12Cl >> C=CN1CCC1(Cl)C(=S)C=O  15 ± 1  47 ± 1
O=C=C1SCCN2CCC12Cl >> O=CC1=C2CC(Cl)N2CCS1  -13 ± 1  53 ± 1
O=C=C1SCCN2CCC12Cl >> O=C/C1=C(\Cl)CC/N=C\CS1  -3 ± 1  57 ± 1
O=C=C1SCCN2CCC12Cl >> C=NCCSC(=C=O)C(=C)Cl  9 ± 1  58 ± 2
O=C=C1SCCN2CCC12Cl >> O=C1CC2=C1SCCN2CCl  -14 ± 1  70 ± 2
C[BH-](C)[O+]1CC1 >> CCOB(C)C  -69 ± 1  41 ± 1
ClC(Cl)=C=C(Cl)N1CC1 >> ClC#CC(Cl)(Cl)N1CC1  8 ± 1  38 ± 1
ClC(Cl)=C=C(Cl)N1CC1 >> C=C/N=C(/Cl)C=C(Cl)Cl  -35 ± 1  42 ± 2
ClC(Cl)=C=C(Cl)N1CC1 >> ClC1=NCCC1=C(Cl)Cl  -54 ± 1  44 ± 1
ClC(Cl)=C=C(Cl)N1CC1 >> ClC(Cl)=C[C-](Cl)[N+]1=CC1  23 ± 1  51 ± 1
ClC(Cl)=C=C(Cl)N1CC1 >> ClC1=[C-]C(Cl)(Cl)[N+]12CC2  47 ± 1  51 ± 1
ClC(Cl)=C=C(Cl)N1CC1 >> C/C=N/C(Cl)=C=C(Cl)Cl  -20 ± 1  52 ± 2
ClC(Cl)=C=C(Cl)N1CC1 >> C1=NC1.ClC#CC(Cl)Cl  38 ± 1  63 ± 1
C=[N+]=[N-].O=COO >> C=NN=O.O=CO  -31 ± 1  28 ± 1
C=[N+]=[N-].O=COO >> OOC1N=NCO1  -12 ± 1  30 ± 1
C=CC(C)(C)/C=N/N >> C[C@@H]1[C@H](N=N)C1(C)C  7 ± 1  52 ± 1
C=CC(C)(C)/C=N/N >> C=CC(C)(C)C#N.N  -21 ± 1  61 ± 1
C=CC(C)(C)/C=N/N >> C#C.CC(C)=CNN  48 ± 1  74 ± 1
C/C(F)=N\C=C\O >> C=C(F)/N=C\CO  13 ± 1  46 ± 1

-----

Calculated reactions (electronic energies, gas phase; relative to separate molecules; closed-shell steps only; from a machine-learned potential)

CN(C)C1CCOCO1
→ CN(C)/C=C/COCO: Ea = 234 ± 3 kJ/mol
→ [CH]OCCC(O)N(C)C: Ea = 330 ± 3 kJ/mol
→ COCCC(=O)N(C)C: Ea = 400 ± 3 kJ/mol
→ CN1CCCC1OCO: Ea = 432 ± 9 kJ/mol

* * *

C=C=C1CCO1.CC1(NO)CN1
→ CC1(NOC/C=C2\CCO2)CN1: Ea = 207 ± 4 kJ/mol

* * *

NC(N)=C=C(N)CS
→ NC(N)=CC1(N)CS1: Ea = 56 ± 2 kJ/mol
→ N=C(N)/C=C(\N)CS: Ea = 175 ± 2 kJ/mol
→ C=S.NC#CC(N)N: Ea = 226 ± 2 kJ/mol
→ C=C(N)C(S)=C(N)N: Ea = 247 ± 9 kJ/mol

* * *

CBC=C=NN.CC[C@H]1N[C@H]1N
→ CCC(NC=[NH2+])[BH-](C)C=C=NN: Ea = 198 ± 4 kJ/mol

* * *

CS.N#Cc1ccc(C=[N+]=[N-])cc1
→ CSN/N=C/c1ccc(C#N)cc1: Ea = 160 ± 4 kJ/mol
→ CSN/N=C\c1ccc(C#N)cc1: Ea = 181 ± 9 kJ/mol
→ CN=[N+]=Cc1ccc(C#N)cc1.[SH-]: Ea = 281 ± 9 kJ/mol
→ CN(S)/N=C/c1ccc(C#N)cc1: Ea = 292 ± 4 kJ/mol

* * *

C/C=C(C)/C(=N\P)NC
→ CC/C(C)=C(\N=P)NC: Ea = 123 ± 3 kJ/mol
____________

I have been ordered to comment or else Vicky gets insecure in whether people actually pay any attention to what she says, and if they don't, does that mean they don't really like her. So here is my comment to stave off said insecurity.

vix said...

I never said anything of the sort. My exact words, I think you will find were 'GO FORTH AND READ MY BLOG AND COMMENT ON IT AS YOU WILL' You see. It was entirely left up to you. No insecure stuff whatsoever. So there. And I have the MSN history to prove it.

Emmie-lou said...

Lol...haha andy!! I saw lots of pigeons today!!

Emmie-lou said...

Say what you mean...mean what you say...